[Given]
/*
Calculated relative energies of isomers, kcal/mol (gas phase, electronic energies; best shapes found)

| isomer | energy |
|---|---|
| CCCC(=O)N=C(C)C | 0 |
| CCCC1=NC(C)CO1 | 1 ± 1 |
| CCC/C=N/C(C)C=O | 19 ± 1 |
| C=CCOC(=N)CCC | 19 ± 1 |
| CCC=C=NC(C)CO | 34 ± 1 |
| CCCC#[N+][C-](C)CO | 55 ± 1 |

| isomer | energy |
|---|---|
| CC1CN=CNC1 | 0 |
| NCC1CC=NC1 | 7 ± 1 |
| C1N[C@@H]2C[C@H]1CN2 | 8 ± 1 |
| NCC1C=CNC1 | 13 ± 1 |
| C=NC1CCCN1 | 15 ± 1 |

| isomer | energy |
|---|---|
| CO[SiH2]CO/C(Cl)=N/CF | 0 |
| FCN1OC[SiH2]COC1Cl | 59 ± 1 |
| CON(CF)C1(Cl)OC[SiH2]1 | 76 ± 1 |

| isomer | energy |
|---|---|
| O/N=C\COP | 0 |
| CCOPN=O | 7 ± 2 |
| [O-]/[NH+]=C/COP | 13 ± 1 |
| O=NCCOP | 16 ± 1 |
| [O-][N+]1=[PH2]OCC1 | 36 ± 2 |

| isomer | energy |
|---|---|
| O=C(S)COCS | 0 |
| OC1(S)COCS1 | 1 ± 1 |
| OC(=S)COCS | 4 ± 1 |

| isomer | energy |
|---|---|
| CCNC(=S)C(C)=O | 0 |
| CC/N=C(\S)C(C)=O | 11 ± 1 |
| C=C(O)/C(S)=N/CC | 21 ± 1 |
| CC/N=C1\SC1(C)O | 29 ± 1 |
*/

[Exercise]
Copy the lines before this exactly.

[Solution]
Calculated relative energies of isomers, kcal/mol (gas phase, electronic energies; best shapes found)

| isomer | energy |
|---|---|
| CCCC(=O)N=C(C)C | 0 |
| CCCC1=NC(C)CO1 | 1 ± 1 |
| CCC/C=N/C(C)C=O | 19 ± 1 |
| C=CCOC(=N)CCC | 19 ± 1 |
| CCC=C=NC(C)CO | 34 ± 1 |
| CCCC#[N+][C-](C)CO | 55 ± 1 |

| isomer | energy |
|---|---|
| CC1CN=CNC1 | 0 |
| NCC1CC=NC1 | 7 ± 1 |
| C1N[C@@H]2C[C@H]1CN2 | 8 ± 1 |
| NCC1C=CNC1 | 13 ± 1 |
| C=NC1CCCN1 | 15 ± 1 |

| isomer | energy |
|---|---|
| CO[SiH2]CO/C(Cl)=N/CF | 0 |
| FCN1OC[SiH2]COC1Cl | 59 ± 1 |
| CON(CF)C1(Cl)OC[SiH2]1 | 76 ± 1 |

| isomer | energy |
|---|---|
| O/N=C\COP | 0 |
| CCOPN=O | 7 ± 2 |
| [O-]/[NH+]=C/COP | 13 ± 1 |
| O=NCCOP | 16 ± 1 |
| [O-][N+]1=[PH2]OCC1 | 36 ± 2 |

| isomer | energy |
|---|---|
| O=C(S)COCS | 0 |
| OC1(S)COCS1 | 1 ± 1 |
| OC(=S)COCS | 4 ± 1 |

| isomer | energy |
|---|---|
| CCNC(=S)C(C)=O | 0 |
| CC/N=C(\S)C(C)=O | 11 ± 1 |
| C=C(O)/C(S)=N/CC | 21 ± 1 |
| CC/N=C1\SC1(C)O | 29 ± 1 |

Darling Tells Idiots To Help Themselves

CHANCELLOR Alistair Darling has this morning opened the vaults at the Bank of England and urged Britain's idiots to help themselves.

The government agreed to the unprecedented £50 billion giveaway after a period of intense lobbying by a group of people who are terrible at running their businesses.

Mr Darling said the move would boost the economy by allowing banks to restart their idiotic policy of lending money to idiot borrowers.

Meanwhile, some of the financial industry's most senior morons queued outside the Bank overnight, hoping to pick up lots of fresh money as soon as the doors opened.

Andy Hornby, chief executive of HBOS said: "I has got a wheelbarrow, a shovel and one of them hard yellow hats. Look at me, I'm Bob the Builder! 'Course I'll be shovellin' tenners, instead of gravel and stuff."

Meanwhile, Lloyds TSB chief Eric Daniels, said: "I heard they got one of them billion pound notes in there. Imagine that! D'you think they'll let me have it? Promise I won't do nothin' stupid with it."

Mr Darling said that although each idiot was limited to one visit a day, they will be given 10 minutes to fill their bags, wheelbarrows and shopping trolleys with as much money as possible.

The chancellor added: "This may seem like I'm just giving away free money to halfwits.

"But there are rigorous safeguards in place so if things do go wrong the Labour Party ends up with the deeds to your house."

One Woman's Week: Three Cheers For China

By Karen Fenessey 

To be honest, I couldn’t really care less about what the shaven monks of Tibet are banging on about. They claim they’ve been oppressed in the past, but, even if this were true, it is still shocking sportsmanship to let that get in the way of such an esteemed event as the Olympics. 

Some may be aware of their 'peaceful' protest marches in which they claim they’re fighting oppression. Well, as far as I can tell, the only thing they’re fighting is health itself, and the only race which is being oppressed now is the 400 metre hurdles.

My boyfriend, Donny, went out to fetch me some soy sauce last week, and returned wearing a ridiculous badge that was urging me to 'free Tibet'. After I’d ripped it from his lapel and severely reprimanded him, I demanded to know who he’d got it from so I could go and berate that person also.

It came as no surprise to me that Donny had been approached by a cult member in the street, and would have no doubt been brainwashed by sundown had I not the presence of mind to remove that badge and carefully dispose of it.

You see, these cultists can spot people like Donny at a hundred paces (by which, I mean they can spot the 'weak minded'). They say the Dalai Lama is a living god on earth, but I must ask: what kind of living god sends his followers to stand for hours outside HMV trying to force poor Donny to join some kind of evil sect and pass pieces of foliage off as 'lucky'? The answer is: a totally shit living god, and certainly not like the real living God, who lives in heaven and takes the waters with Mother Theresa and the Popes of yore.

So in that regard, I think it’s not only understandable, but necessary, that the Chinese government take that orangey cretin down a peg or two. Our country is in enough trouble when there are dolts like Donny wandering the streets in search of salty condiments without the Dalai Lama and his gang of misfits trying to sabotage the Olympics and create even more laziness, obesity and general ugliness in our primary schools.

Leave the Olympics alone. You don’t hear about the long jump pointing a gun in someone’s face, or synchronised swimming herding billions of Jews into concentration camps. Tibetans have had all the time in the world to start kicking up a stink about their boring issues, so why have they chosen now to do it? The answer is threefold: because they are jealous, because they are terrorists and because they don’t exercise enough